Given.
[4+2] cycloaddition, calculated (gas phase, electronic energies; relative to separate molecules; from a machine-learned potential)

reaction energy, barrier in kcal/mol
O=S=O.Oc1ccccc1>>O=S1OC2C=CC1C=C2O  38.9 ± 0.7  43.3 ± 0.8
Nc1ccccc1.O=S=O>>NC1=CC2C=CC1S(=O)O2  35.8 ± 0.8  38.4 ± 0.8
C[SiH2]CC=S.O=C/C=C/CF>>C[SiH2]C[C@H]1OC=C[C@H](CF)S1  -25.7 ± 0.8  11.2 ± 0.8
C1=CCC=C1.O=S=O>>O=S1OC2C=CC1C2  5.8 ± 0.6  16.6 ± 0.6
C=N/C(Cl)=C\F.O=C1CNC1S>>F[C@H]1O[C@@]2(CN=C1Cl)CN[C@@H]2S  -39.0 ± 0.8  27.8 ± 0.8
C=N/C(Cl)=C\F.O=C1CNC1S>>F[C@H]1C(Cl)=NCO[C@]12CN[C@H]2S  -35.6 ± 0.9  24.4 ± 0.8
O=S=O.c1ccoc1>>O=S1OC2C=CC1O2  21.4 ± 0.6  25.4 ± 0.6
CC(=O)C=N.CO/C=C/N=S>>CO[C@H]1C=NSN[C@@H]1C(C)=O  -42.7 ± 2.1  7.4 ± 2.1
C=N/C(Cl)=C\F.O=C1CNC1S>>F[C@H]1C(Cl)=NCO[C@]12CN[C@@H]2S  -36.7 ± 0.9  23.1 ± 0.8
O=S=O.Oc1ccccc1>>O=S1OC2C=CC1C(O)=C2  37.6 ± 0.8  38.7 ± 0.8
C=CC(=C)C.O=S=O>>CC1=CCOS(=O)C1  -4.0 ± 0.6  15.9 ± 0.6
C=CC#CC=O.OC1=C(F)N2CN12>>O=CC1=C=CC[C@]2(O)N3CN3[C@]12F  -44.6 ± 0.9  28.3 ± 1.0

Exercise.
Keep only the lines above with "CC1C".

Solution.
O=S=O.Oc1ccccc1>>O=S1OC2C=CC1C=C2O  38.9 ± 0.7  43.3 ± 0.8
C1=CCC=C1.O=S=O>>O=S1OC2C=CC1C2  5.8 ± 0.6  16.6 ± 0.6
O=S=O.Oc1ccccc1>>O=S1OC2C=CC1C(O)=C2  37.6 ± 0.8  38.7 ± 0.8

Dentures are among the most tried-and-true of all tooth replacement options, having assisted countless generations of patients with missing teeth and drastically impacted daily life. Receiving dentures can be a transformative experience for many patients; in fact, the increased oral functionality, aesthetic benefits, and boost to self-esteem might lead patients to never want to remove their new teeth. However, this isn’t wise! Keep reading below to learn more about dentures and why it’s going to be in your absolute best interest to remove them on a regular, daily basis.
Can I Wear My Dentures 24/7?
Even though dentures replace teeth, they aren’t intended to serve as a “full-time” solution for them; rather, they need to be taken out for a few hours every day and should not be worn 24/7. The exception to this rule is when you first receive the dentures; you’ll need to wear them without interruptions for usually the first few nights, to help your gums become accustomed to them.
However, once this period has passed, you’ll want to adopt the habit of removing your dentures for six to eight hours each day. Many patients conform to this guideline by taking out their dentures before going to bed at night, and it grants their gum tissue the much-needed rest it deserves after supporting your dentures all day long.
What Problems Can Arise from Wearing My Dentures All Day?
Several different problems can arise from wearing dentures incorrectly, including:
- The soft tissue that’s continually covered up by a denture will never be exposed to fresh air, meaning it’s extra vulnerable to bacterial growth that can spawn oral infections.
- Denture stomatitis can occur, which is a condition that causes inflammation of the oral tissues that are covered by dentures. This chronic inflammation can weaken and suppress the body’s immune system, further increasing the risk of other diseases.
- If your dentures are left inside your mouth for too long, you’re also at an increased risk for respiratory issues including colds or even pneumonia.
- Dentures put added pressure on the gum tissue and bony ridges that support them, meaning that the constant burden from being worn all day can accelerate bone resorption, the process by which bone quantity and density decrease.
When Shouldn’t I Wear My Dentures?
To simplify things, here are some specific instances when you shouldn’t wear your dentures, in order to prevent the development of certain problems:
- Don’t wear your dentures while sleeping, as this can lead to accelerated bone loss and diseases that affect your overall health, in addition to straining your oral tissues.
- If you’re experiencing pain or sore spots due to wearing your dentures, you should refrain from wearing them until you’ve seen your dentist.
- Ill-fitting dentures can cause oral pain as well as diminished chewing power; if you must use excessive amounts of adhesive to hold your denture in place, it might be time for a reline or new restoration entirely.
In addition to wearing your dentures as often as instructed, be sure that you’re taking excellent care of your replacement teeth by appropriately brushing and soaking them as needed and avoiding bad oral habits. By doing so, you can ensure that in those several hours each day they’re being worn, they’re performing their duties perfectly!
About the Author
Dr. Gary Rosenfeld received his DDS from the Columbia University Dental School and has proudly served patients and families in the Medford, NY community for several years. His practice offers a wide range of preventive, cosmetic, and restorative treatment options, including both partial and full dentures for patients with varying needs. If you have any questions about the blog or you’d like to contact his team for additional information, feel free to reach out online or by phone: (631) 286-9000.